CAMPBELL, CA – International recruitment marketing agency CKR Interactive kicks off 2012 with the launch of its new corporate site, designed as a robust source of information for HR professionals. The site ( delivers a one-stop shop for employers, providing information on new services and solutions that will optimize their recruitment efforts, as well as case studies, white papers and portfolio pieces. In addition, CKR Interactive plans to incorporate a blog featuring numerous industry experts within the next month or two.

The new site reflects CKR’s decade-plus experience in developing cutting-edge online portals for clients and industry organizations. HR professionals visiting the site will benefit from the array of information on everything from recruitment metrics, social recruiting, college recruitment and mobile marketing to employee referral programs, search engine marketing, diversity recruitment and, of course, best practices in web design.

Next comes calculated results. The page continues afterwards.
=====
Calculated reaction energies (gas phase, no zero-point energy; products in contact)

**[NH2+]=CCF**

| product | reaction energy (kcal/mol) | kind |
|---|---|---|
| NC[CH+]F | 51.2 ± 0.3 | [1,2] hydrogen shift |
| FC1C[NH2+]1 | 18.9 ± 0.3 |  |
| C=C=[NH2+].F | 21.9 ± 0.3 | loss of hydrogen fluoride |
| [NH3+]/C=C/F | 12.7 ± 0.3 | [1,3] hydrogen shift |
| [H][H].[NH+]#CCF | 56.4 ± 0.3 | loss of hydrogen |
| C#[NH+].CF | 35.6 ± 0.3 | loss of fluoromethane |

* * *

**CC(=[NH2+])C=O**

| product | reaction energy (kcal/mol) | kind |
|---|---|---|
| C=C(N)C=[OH+] | 15.4 ± 0.3 | [1,4] hydrogen shift |
| CC(N)C#[O+] | 15.7 ± 0.3 | [1,2] hydrogen shift |
| C=C([NH3+])C=O | 5.2 ± 0.3 |  |

* * *

**CC(=O)CCC(=[NH2+])C1CC1**

| product | reaction energy (kcal/mol) | kind |
|---|---|---|
| CC(=[OH+])CCC(N)=C1CC1 | 39.5 ± 0.7 | [1,6] hydrogen shift |
| CC1=CCC([NH3+])(C2CC2)O1 | 14.2 ± 0.7 |  |

* * *

**[NH2+]=C(CCl)c1cccs1**

| product | reaction energy (kcal/mol) | kind |
|---|---|---|
| N=C(CCl)c1ccc[sH+]1 | 47.6 ± 0.7 | [1,4] hydrogen shift |
| N=C(CCl)C1=[S+]C=CC1 | 39.3 ± 0.6 | [1,4] hydrogen shift |
| [NH3+]/C(=C/Cl)c1cccs1 | 22.5 ± 0.6 | [1,3] hydrogen shift |
| N/C(=C\Cl)C1=[S+]CC=C1 | 22.1 ± 0.6 | [1,5] hydrogen shift |
| CCl.N=C=C1C=CC=[S+]1 | 30.0 ± 0.6 | loss of chloromethane |
=====

“I wanted to showcase the growth of the agency over the years and bring the capabilities of CKR Interactive to the forefront. Plus, the site was built so that we can expand content and functionality as needed. This helps ensure its continued relevance as a major resource for recruitment advertising,” explains Brandon Spencer, director of interactive services.

Skye Callan, interactive marketing director, adds, “This new site will strengthen CKR’s online presence by providing visitors with greater access to the agency’s recruitment industry experts and their wealth of knowledge and experience. We’re removing barriers to our resources because we want to make it easier for site visitors to get the information and knowledge they need to make their jobs easier. Finally, the site is an example of technologies and design practices clients should be leveraging for their own websites – we don’t recommend anything we haven’t already tried and tested for ourselves to ensure optimal results.”

Reflecting the need to keep a website dynamic and engaging, future enhancements are already in progress. First up will be a blog that features numerous industry experts sharing their insights regarding a broad range of relevant topics. The agency will publish new case studies and resources throughout the year, to keep the content fresh and visitors in the know of latest trends and solutions available.  Site visitors will also be able to access a variety of employer branding and Employee Value Proposition (EVP) resources through CKR’s new custom research and workplace communications division, Peer Group US.

To check out the new site and learn more about CKR Interactive’s full range of recruitment marketing services and solutions, visit:

Or contact:
Skye Callan
Interactive Marketing Director
CKR Interactive
(408) 517-1400

About CKR Interactive
Founded in 2001, CKR Interactive is a recruitment marketing agency delivering comprehensive services to today’s employers. Focusing on interactive solutions, the firm’s areas of expertise also include research and planning, creative development and marketing communications. With offices throughout California, New York, Ohio and Florida, and partner agencies in the United Kingdom, Australia, China and India, the award-winning firm’s growing list of clients represents a range of industries, from healthcare/biopharm, energy/oil and high tech to government, finance/insurance and hospitality/food service.